Who here plays with estim/TENS?

Who here plays with estim/TENS?


It's great fun, but take it slow and build up to a pulse that you are happy with.

Also, never put pads or any electro above the waist, despite what you see in porn. You don't want to be that guy who is found dead in his room with sticky pads attached to his nipples.

Oh, I thought it was fine as long as a pair of electrodes didn't cross the heart. Like a pair on each breast as my gf likes.

I have one, but I use it for actual back pain

I've actually used it for that too, as well as sex

You've got to be so careful with them though mate. I had a plug in last night and after a while decided to add a loop around the base of my cock; when part of the loop accidentally touched part of the pain was unlike anything I've felt before. That happening anywhere near your heart doesn't bear thinking about.

I hear ya. And my sympathies.
Have you ever made yourself or someone else cum with electricity?

Thanks, dude. It's all good now, but gave me a bit of fright at the time!

I've came just from having the butt plug in. How have you got on?

its fuckin great
gotta order more pads tho
i use it way too much

I made myself cum from the tens once, and my gf did on her own too. It was pretty intense and mentally amusing, what being hands free and all

Where do you place your pads?

Awesome! It's great having someone else to enjoy it with you too.

I gotta go, have fun, man. Be safe.


taint + butthole
need to buy one of the plugs. actually made my own and it works aight but im sure the ones you buy from them will be a little better

That's what I've heard. I get best results with one on the taint and the other on the base of the shaft on top.

put them on my temples, slowly upped the votage. When I took them off the world seemed a lot quieter.

Not even...

You don't believe me? Try it! Crank that fucker all the way up. Better then any psych med. lasts longer too.

What follows is numbers from a calculation that someone left in the piece.
~~~
Substituent effects on [R]COC with phosphine, calculated (gas phase, no zero-point energy; reactants and products apart; closed-shell steps only; lowest routes found; from a machine-learned potential)

R = 2-hydroxyethyl: COCCCO.P → CCCO.COP

barrier, reaction energy (kJ/mol)
R = dimethylphosphino, 365 ± 2, -76 ± 2
R = H, 370 ± 8, -85 ± 1
R = ethyl, 378 ± 9, -63 ± 2
R = isopropyl, 380 ± 9, -64 ± 2
R = 2-hydroxyethyl, 385 ± 9, -61 ± 2

* * *

Isomers, calculated energies in kcal/mol (electronic energies, gas phase; best shapes found; ±0.4 kcal/mol)

isomer,energy
C[C@H]1C=N[C@H](CN)C1,0.0
C[C@@H]1C[C@H]2CN[C@@H]1N2,0.9
CC(C)/C=N/CC=N,15.2

---

isomer,energy
C/C=C1\COCC=C(C)O1,0.0
CC#CCOCCC(C)=O,8.3
CC1=C=COCCC1(C)O,14.4
CC#CCOC/C=C(/C)O,15.4
C=C(O)CCOCC#CC,20.0
~~~
The piece goes on here.

Unless you have a vid to post of it, I'll just take your word for it.

Anyone ever tried these rings around the cock/clit?

really? you'd just trust someone random user? Don't be a pussy. if you don't have a TENS just cut the cord off a lamp, touch the bare wires to your temples. It'll work, I promise

I DON'T trust you, that's why I'm not gonna believe anything he says without proof of concept

It made my dick numb so i stopped

Come on, we're all friends here. You'd do it for a friend wouldn't you?

Not for everyone, sorry.

Yeah, you first "friend"

I already did it. It was great. You should try it. You'll think its great too.

I'm sure I will.